

10 Random Things (& my 10 things from a year ago)

A few weeks ago, I eluded in my Learn & Play video that I had put forth a challenge for CML employees (via the APLE employee newsletter) to share ten random things about themselves. Since that time, I've had several requests to reprint them. So for those that are curious, here they are:


For those who don't me yet, I'm Helene Blowers and the newest member of your executive leadership team. Having just been in Columbus now 10 months I'm still learning tons about the area, the library and all the incredible people I'm working with – that's you!

As many of you are already aware, I'm the creator of the original online learning program that CML's Learn & Play is base upon and blog at So in trying to figure out what I could share with you through the APLE newsletter, that you might not know about me, I thought I'd just try and share ten random things that you won't find elsewhere. :)

  1. I have weakness for white chocolate covered pretzels. There's something about salty and sweet together.
  2. In high school I excelled in swimming, competing on numerous teams and even swimming at the state level. Now I rarely swim … except in paperwork and housework. I'm sure many of you can relate.
  3. As a pre-teen I had crushes on David Cassidy, Scott Biao & the Bay City Rollers. I know this dates me, but oh, well…
  4. I enjoy going to concerts. The best concert I have ever attended has to be Joe Cocker. The second best is REM @ the Hamersmith Odion, London -back when Michael Stipe actually had hair. :)
  5. I've had the same green ribbon attached to my key ring for over twenty years. It's served me well. I've never lost my keys.
  6. People who treat "walking sidewalks" in busy airports like "parking lots" (and don't know how to get off to the side) are one of my few pet peeves.
  7. For some reason I'm good at remembering trivial numbers. The grocery clerks are constantly amazed by my ability to recite the barcode off the dog's 20 lb bag of food without looking – 1780042330 :)
  8. Although I hitch hiked all over England and southern Ireland during my younger days, it's not something I would do today. Nor would I encourage my daughters to do when they get older. Ah, the wisdom of age ...
  9. I've had minor brushes with fame with Barry Manilow, John Cougar Meloncamp, Patti Smyth, Jessie Helms and Lauren Becall. But my favorite bwf story has to be Jon BonJovi. Ask me some time and I'll tell you about it.
  10. I love to read with my daughters Kathryn and Jessica. We've plowed through the Magic Tree House series, Little House on the Prairie and are currently working on Prince Caspian (Naria series) and the Magic Rainbow fairy books. At 7 and 9 they are fascinated with fairies.

How's that for 10 random facts. If you're interested in the normal stuff about me, please feel free to check out

Oh, and I have one last thing. I'd like to give a huge shout out to all you that are participating in Learn & Play. I'm really enjoying watching all the participation and getting to know so many of you better through your blogs. Hey, here's thought ... how about a bonus L& P "thing"? We could call it "10 Random Things." Why not blog ten random things about you and twitter me the link (my twitter ID is hblowers) and that way I ( & others) could also get to know you better. :)


PS: Today is officially my one year anniversary. And as follow-up to this, here's the post I did after my first week titled 10 things I learned during my first week @ CML ( does anyone notice a pattern here?)

It's been an extremely fast year!

1 comment:

Anonymous said...

Good to know all this about you.I cn't outline any 10 random things about me.There are so many which can't be included in a count of 10 & i don't want to leave behind any.

# Request
Keep only the lines further down with "reaction".

# Material
[1,6] hydrogen shift, calculated (electronic energies, gas phase; closed-shell steps only)

(barrier, reaction energy; kJ/mol)
C=C(C)C(=O)NC#CN>>C=C(C)/C(O)=[NH+]/[C-]=C=N  178 ± 3  +124 ± 3
C=CN(C#CC)CN>>C=C=[C-]/[N+](=C\C)CN  274 ± 3  +130 ± 2
CS(=O)COC=[OH+]>>C[S+](O)COC=O  4 ± 2  -126 ± 2
CN/C(P)=C(\C)N(N)C#N>>C[N-]/C(P)=C(\C)N(N)C#[NH+]  247 ± 3  +202 ± 3
CC#COC(C)=C1CC1>>C/C=[C-]/[O+]=C(/C)C1=CC1  247 ± 2  +186 ± 8

# Reply
(barrier, reaction energy; kJ/mol)